Organic structures that contain only and

Saturated – a compound is termed “saturated” if it has the maximum hybridization (sp3) at each carbon Therefore: no double or triple bonds

A saturated carbon species is termed an


The compound has a name indicating the number of and the –ane suffix An has a carbon-carbon

All three structures represent (or ethene)

An has a carbon-carbon

All three structures represent (or ethyne) Straight Chain

The alkanes are named according to the number of carbon in the chain

Ends with an –ane suffix

Root name # of carbons (n)


Meth- 1 Eth- 2 Prop- 3 But- 4 Pent- 5 Hex- 6 Hept- 7 Oct- 8 Non- 9 Dec- 10

All alkanes have the empirical formula CnH(2n+2) Origin of Naming for Alkanes

C1 through C4 are result of common names for carbon chains, C5 through C10 are named due to the Greek word for their root (an 8 sided circle for example is an octagon – OCT represents 8)

Meth - means wine or spirit in Greek, yl – means wood or matter in Greek

Therefore methyl (which has one carbon) means a spirit from wood is obtained from distillation of wood (sometimes called wood alcohol)

METH is thus kept for a 1 carbon chain, yl is kept to mean a carbon and is used for any carbon (methyl, ethyl, propyl, etc.)

ETH root comes from Greek word (to shine) Shine → sky → colorless liquid Ether (also called ) is a colorless liquid and it has two 2-carbon chains a two carbon chain is ETH PROP common name is a result of the three carbon chain acid called propionic acid

Protos (Greek for first), pion (Greek for fat) Propionic acid thus literally means “first fat”

1 carbon acid is formic acid (from ants) 2 carbon acid is acetic acid (from vinegar)

Both formic acid and acetic acid are soluble in water due to the low carbon content, Propionic acid is thus the smallest acid chain that is not soluble in water but soluble in organic (thus first fat – fatty acids are long chain carboxylic acids)

BUT comes from the common name for a 4 carbon (butyric acid) Butyric acid is the cause for the smell in rancid butter (where BUT comes from the word for butter) Hofmann’s attempt for Systematic Nomenclature (1866)

Attempted to use a systematic name by naming all possible structures with 4 carbons

Quartane C4H10 Quartyl C4H9 Quartene C4H8 Quartenyl C4H7 Quartine C4H6 Quartinyl C4H5 Quartone C4H4 Quartonyl C4H3 Quartune C4H2 Quartunyl C4H1

Wanted to use Quart from the Latin for 4 – this method was not embraced and BUT has remained IUPAC Nomenclature

Procedure for naming carbon chains containing branches or (non-straight chain)

1) Find the longest continuous carbon chain in the structure -this determines the root name

2) Any carbon not on this continuous chain is a substituent (appendage)

3) Number the main chain starting from the end closest to the first substituent

4) The substituents are still named according to the number of carbons (the suffix for a substituent is –yl instead of –ane)

-CH3 methyl -CH2CH3 ethyl

5) Place all substituent names before the root name in alphabetical order 6) The substituent must be numbered to indicate the point of attachment to the main chain

7) Group multiple substituents of the same kind together and label di-, tri-, etc.

8) When alphabetizing, the prefixes di-, tri, n-, t- are ignored (the only prefix used for alphabetizing is iso-, explained in common names)

9) With a ring compound the number of carbons in the ring determines the root name with a cyclo- prefix

10) are named as substituents with an o suffix e.g. fluoro-, chloro-, bromo- or iodo- Common Names

Many substituents have common names

Consider propyl

There are two ways an alkyl appendage with three carbons can be attached

Any straight chain appendage has the n- prefix (for normal)

CH3CH2CH2- n-propyl

This distinguishes the straight chain compound from the other

Isopropyl (1-methylethyl) using IUPAC

Use iso prefix (short for isomer) With larger alkyl substituents, the more possibilities for exist

Consider butyl

H3CH2CH2CH2C n-butyl


CH CH2 isobutyl


H3C CH secbutyl

H3CH2C (s-butyl)


H3C C tertbutyl

CH3 (t-butyl) The sec- and tert- prefixes for common names are based upon degree of substitution A carbon bonded to three other carbons is called a tertiary carbon CH3

H3C C e.g. tertbutyl tertiary carbon CH3 (3˚)

A carbon bonded to two other carbons is called a secondary carbon

H3C secondary carbon CH e.g. secbutyl (2˚) H3CH2C

A carbon bonded to one other carbon is a primary carbon


CH CH2 e.g. both n-butyl and isobutyl

H3C primary carbon (1˚) To name substituents, only consider the bonding pattern of the carbon directly bond to the main chain, and then consider how many other carbons are bonded to that carbon to obtain tert- or sec- names Complex Alkyl Groups

As the alkyl substituents become more complicated (e.g. more branching) the same IUPAC rules are followed and the name for the whole appendage is placed in parenthesis

The root is the ring (usually the ring is used as a root although if the number of carbons in the substituent become larger then the ring could be named as a substituent)

ethyl substituent 1,1,3-trimethylbutyl substituent (with substituents need to count from the carbon at the attachment to root and find longest chain)

After alphabetizing: 1-ethyl-3-(1,1,3-trimethylbutyl)cyclooctane Attractive Forces in Alkanes

- Type of correlation between determine the physical properties

Coulombic attraction dipole-dipole van der Waals forces (London dispersion) Conformational Analysis of Alkanes

-Physical properties of molecules are determined by intermolecular forces (forces between molecules)

-The internal structure of a given can affect the energy due to sterics (intramolecular interactions)

Conformer: different arrangements in space resulting from the rotation of bonds (bonds are not broken when interconverting between conformers) Consider



No conformers possible; methane has a given energy value that does not change (any rotation about the equivalent C-H σ bonds yields the same structure in three-dimensions)

*this is not the case with any higher hydrocarbon homologue Conformational Analysis of Ethane

Structures have different energy due to different arrangements of space ( have different spatial arrangements in different conformers) Newman Projections

- Convenient way to view conformational analysis To Draw Newman Projections

1) Determine which bond is being considered

2) Determine which is front atom of bond being considered

3) The substituents attached to the front atom are drawn to a point, the substituents attached to the back atom are drawn to a circle

4) The relative angles and orientation of the substituents are maintained Newman projections of ethane conformations

Newman projections demonstrate energetic and spatial interactions of conformers Eclipsed conformations are higher in energy

One cause is the sterics As the substituents that are eclipsed become larger, the energy of the conformer raises

Consider the space filling area of atoms Conformational Energy Diagram for Different Types of Interactions Arise with Larger Carbon Structures

Consider n- viewing down the C2-C3 carbon-carbon bond Rings ()

Due to the ring the σ bonds cannot rotate 360˚ as in alkanes

Do not have the same conformational analysis as with other alkanes

Therefore rings adopt a certain preferred geometry Rings for Simple Cycloalkanes

Ring size Total ring

strain per CH2 (Kcal/mol) (Kcal/mol) 3 27.6 9.2 4 26.4 6.6 5 6.5 1.3 6 0 0 7 6.3 0.9 8 cyclooctane 9.6 1.2

Small rings have large strain Cyclohexane has the least amount of strain Conformation of Cyclopropane

All three carbon atoms must be coplanar

This geometry causes strain due to both small bond angles and torsional strain Conformation of Cyclobutane

Structure if constrained to plane actual structure

Cyclobutane adopts a “puckered” conformation in order to lower torsional strain Still have high bond angle strain Conformation of Cyclopentane

The ring forms a preferred geometry to lower torsional strain

The conformation is called the “envelope” due to its similarity to a mailing envelope Conformation of Cyclohexane

Cyclohexane has the least amount of ring strain

The reason is the ability of the ring to form a stable conformation

H H 120˚ H H H H H H H H H H H H H H 111.4˚ H H H H H H H H

Planar cyclohexane Chair cyclohexane (120˚


Remove hydrogens

Chair conformation Twist-boat Boat conformation conformation Newman Projection for Chair Conformation

The chair conformation has a low torsional strain as seen in a Newman projection

Nearly perfect staggered alignment

Still have some gauche interactions, but energy is low for this conformation Chair-Chair Interconversion with Cyclohexane

Key point – there are two distinct chair conformations for a cyclohexane that can interconvert 6-Membered Rings are Observed Frequently in Biological Molecules The 12 substituents in a chair (12 hydrogens for cyclohexane) occur in two distinct types of positions Pole (axial)

H H H H H H H H H H equator H H H H H H H H H H H H H H

In flat conformation, all In chair conformation, 2 sterically hydrogens are identical different positions occur The Axial and Equatorial Positions have Different Spatial Requirements

There are two chair conformations, a substituent moves from equatorial to axial in a chair-chair interconversion

Y is equatorial Y is axial

Bigger Y substituent has more steric interactions in an axial position than equatorial

The chair conformation which has the Y group equatorial is therefore more stable A substituent would prefer to be in an equatorial position

If there are two substituents they will compete for the equatorial position

An is bigger than a methyl so therefore this compound would prefer the left conformation

If both substituents can be in the equatorial position than this conformer will be heavily favored

If there are more substituents, need to compare the cumulative sterics for all substituents to predict which chair is more stable Don’t confuse Equatorial/Axial with Cis/Trans

A cis/trans ring junction refers to whether both substituents are on the same side or opposite sides of a ring

**To do**
Starting at the line with "C=C(O)C1=C[C@@H](C)[C@H](F)C1", write out the rest of the lines further down.

**Input**
____________
Calculated reactions, lowest barriers found (electronic energies, gas phase; reactants and products apart; closed-shell steps only)

# C[C@@H](Cl)[C@@H](F)P
- CC(Cl)C=P.F: barrier 54.8 ± 0.4 kcal/mol, energy change +9.6 ± 0.4 kcal/mol  (loss of hydrogen fluoride)
- C=CC(F)P.Cl: barrier 57.2 ± 0.4 kcal/mol, energy change +20.1 ± 0.4 kcal/mol  (loss of hydrogen chloride)
- CC(Cl)C=[PH2]F: barrier 57.8 ± 0.5 kcal/mol, energy change -0.1 ± 0.4 kcal/mol  ([1,2] shift of a group)
- C[C@H](P)[C@H](F)Cl: barrier 59.5 ± 0.4 kcal/mol, energy change -1.9 ± 0.4 kcal/mol
- C/C=C(\F)P.Cl: barrier 59.7 ± 0.4 kcal/mol, energy change +14.8 ± 0.4 kcal/mol  (loss of hydrogen chloride)
- C/C(Cl)=C/P.F: barrier 61.7 ± 0.4 kcal/mol, energy change +8.1 ± 0.4 kcal/mol  (loss of hydrogen fluoride)


# C1=CSCPC1.N=c1cnsnc1
- NC1(C2C=CPCS2)C=NSN=C1: barrier 23.9 ± 1.0 kcal/mol, energy change -11.1 ± 0.9 kcal/mol  (addition)
- NC1(P2CC=CSC2)C=NSN=C1: barrier 27.1 ± 2.2 kcal/mol, energy change -16.1 ± 0.9 kcal/mol  (addition)


# BN(C)CCl.CP/C=C(\C)S
- CP[C@@H](BN(C)CCl)[C@@H](C)S: barrier 19.9 ± 0.8 kcal/mol, energy change -29.2 ± 0.8 kcal/mol  (addition)
- BN(CCl)C[C@@H](PC)[C@H](C)S: barrier 89.0 ± 0.8 kcal/mol, energy change -16.7 ± 0.8 kcal/mol  (addition)


# CC(=O)C(C)N(C)C
- C/C=C(/C)O.C=NC: barrier 56.9 ± 0.6 kcal/mol, energy change +23.9 ± 0.6 kcal/mol
- C/C=C(\C)O.C=NC: barrier 63.3 ± 0.6 kcal/mol, energy change +24.9 ± 0.6 kcal/mol
- C=C(O)C(C)N(C)C: barrier 69.3 ± 0.6 kcal/mol, energy change +8.2 ± 0.6 kcal/mol  ([1,3] hydrogen shift)
- CC(CC=O)N(C)C: barrier 78.5 ± 0.6 kcal/mol, energy change +7.0 ± 0.6 kcal/mol
- C=CN(C)C.CC=O: barrier 86.0 ± 0.6 kcal/mol, energy change +24.6 ± 0.6 kcal/mol  (loss of acetaldehyde)


# C=NC1C=C=CO/C1=N\C
- C#C/C=C\N=C.CN=C=O: barrier 33.9 ± 0.7 kcal/mol, energy change -20.9 ± 0.7 kcal/mol  (retro-[4+2] cycloaddition)
- C#N.CNC1=CC=C=CO1: barrier 46.0 ± 0.7 kcal/mol, energy change -3.1 ± 0.7 kcal/mol  (loss of hydrogen cyanide)
- CN1CN=C2C=C=COC21: barrier 50.2 ± 0.7 kcal/mol, energy change -6.7 ± 0.7 kcal/mol
- C=N[C@@H]1[C@@H]2C=CO[C@]12N=C: barrier 75.7 ± 0.7 kcal/mol, energy change -26.8 ± 0.7 kcal/mol


# CON(S)C(C)=C=N
- C/C(C=N)=N/S.C=O: barrier 23.1 ± 0.6 kcal/mol, energy change -39.0 ± 0.6 kcal/mol  (loss of formaldehyde)
- C/C(C=N)=N\S.C=O: barrier 26.0 ± 0.6 kcal/mol, energy change -43.0 ± 0.6 kcal/mol  (loss of formaldehyde)
- COC(=N)/C(C)=N/S: barrier 31.3 ± 0.6 kcal/mol, energy change -66.3 ± 0.6 kcal/mol  ([1,3] shift of a group)
- CC(=C=N)N=S.CO: barrier 32.8 ± 0.6 kcal/mol, energy change -15.1 ± 2.1 kcal/mol  (loss of methanol)
- C/C(C#N)=N\S.CO: barrier 36.5 ± 0.6 kcal/mol, energy change -49.0 ± 0.6 kcal/mol  (loss of methanol)


# CC1=C(C)[SiH2]C[SiH2]1
- C=[SiH]/C(C)=C(/C)[SiH3]: barrier 80.0 ± 0.5 kcal/mol, energy change +51.3 ± 0.5 kcal/mol
- C/C=C(\C)[SiH2]C=[SiH2]: barrier 80.7 ± 0.5 kcal/mol, energy change +43.1 ± 0.5 kcal/mol
- C=C1[SiH2]C[SiH]=C1C.[H][H]: barrier 81.1 ± 0.5 kcal/mol, energy change +53.6 ± 0.5 kcal/mol  (loss of hydrogen)
- CC1=[SiH]C[SiH2]C1C: barrier 95.4 ± 2.1 kcal/mol, energy change +25.1 ± 0.5 kcal/mol  ([1,3] hydrogen shift)
- C=C([SiH2]C)C(C)=[SiH2]: barrier 126.8 ± 0.6 kcal/mol, energy change +45.8 ± 0.5 kcal/mol


# C=C(O)C1=C[C@@H](C)[C@H](F)C1
- C[C@H]1[C@H](F)CC2=C(O)C[C@H]21: barrier 50.7 ± 0.7 kcal/mol, energy change +22.0 ± 0.7 kcal/mol  (ring closure (ring of 4))
____________

**Result**
# C=C(O)C1=C[C@@H](C)[C@H](F)C1
- C[C@H]1[C@H](F)CC2=C(O)C[C@H]21: barrier 50.7 ± 0.7 kcal/mol, energy change +22.0 ± 0.7 kcal/mol  (ring closure (ring of 4))